**Material**
/*
Calculated reactions (gas phase, no zero-point energy; relative to separate molecules; from a machine-learned potential, ±1.1 kcal/mol)

CP[NH:2]C=[CH2:1].C[c:3]1oc(=S)oso[c:4]1Br>>CP/[N:2]=C/[CH2:1][C@:3]1(C)OC(=S)OSO[C@H:4]1Br
broken N2–H5; formed C1–C3, H5–C4
Ea = 25.0 kcal/mol

CP[NH:2]C=[CH2:1].C[c:3]1oc(=S)oso[c:4]1Br>>CP/[N:2]=C/[CH2:1][C@:4]1(Br)OSOC(=S)O[C@H:3]1C
broken N2–H5; formed C1–C4, H5–C3
Ea = 28.5 kcal/mol

C=CN[PH:1]C.Cc1o[c:2](=[S:3])osoc1Br>>C=CN[P:1](C)[C:2]1([SH:3])OSOC(Br)=C(C)O1
broken P1–H4; formed P1–C2, H4–S3
Ea = 51.0 kcal/mol

-----

Isomers, calculated energies in kJ/mol (electronic energies, gas phase; best shapes found; ±2 kJ/mol)

isomer,energy
B/C=C(/N)[C@@H]1C[C@@H]1C,0
BC/C(N)=C\CC=C,36
BCC(=N)[C@@H]1C[C@@H]1C,37
[BH2-]=C/C([NH3+])=C\CC=C,137

isomer,energy
C=NC(C[SiH3])P(N)O,0
NP(/C=C/[SiH3])NCO,44
C=NP(N)C(O)C[SiH3],57
NPC(C[SiH3])/N=C/O,62
NP1C(C[SiH3])N1CO,90
N=PC(C[SiH3])NCO,141

isomer,energy
COP(F)CC=O,0
COC(=O)CPF,18
CO/C(O)=C\PF,116
COC1(O)CP1F,138

isomer,energy
C=C/N=C(/Cl)Br,0
ClC1=NCC1Br,20
ClC1CN=C1Br,27
C=N/C=C(\Cl)Br,35
Cl[C@@]1(Br)[C@@H]2CN21,137

isomer,energy
CC(F)O/C=C/C=O,0
CC(F)O/C=C\C=O,8
C[C@@H](F)O[C@H]1C=CO1,109

isomer,energy
CC[Si@]1(C)C=C[C@](C)([SiH3])CO1,0
C=C(C)/C=C(\O[SiH3])[SiH](C)CC,106
CC[Si@@H](C)C1=C[C@](C)([SiH3])CO1,167
CC/C([SiH3])=C\C(=O)[SiH](C)CC,186
CC[Si@@H](C)[C@H]1OC=C(C)[C@H]1[SiH3],189
CC[Si@@H](C)[C@@H]1OC[C@@]2(C)[SiH2][C@@H]12,236

-----

Computed reactions, easiest found (electronic energies, gas phase; reactants and products apart; closed-shell steps only)

Reactions of CC(O)(O)NPC#CC#CBr

| product | barrier (kJ/mol) | reaction energy (kJ/mol) | kind |
|---|---|---|---|
| CC(=O)NPC#CC#CBr.O | 165 ± 3 | -12 ± 3 | loss of water |
| CC(=O)O.NPC#CC#CBr | 172 ± 3 | -11 ± 3 | loss of acetic acid |
| C/C(O)=N\PC#CC#CBr.O | 219 ± 3 | 32 ± 3 | loss of water |
| C/C(O)=N/PC#CC#CBr.O | 230 ± 3 | 34 ± 3 | loss of water |
| CC(=O)O.N=[PH]=C=CC#CBr | 324 ± 3 | 144 ± 3 | loss of acetic acid |
| CC(O)(O)N1P/C1=C\C#CBr | 364 ± 3 | 36 ± 3 |  |

---

Reactions of C/C=C(\C)C(O)CCl

| product | barrier (kJ/mol) | reaction energy (kJ/mol) | kind |
|---|---|---|---|
| CC[C@]1(C)O[C@H]1CCl | 281 ± 2 | 37 ± 2 |  |
| C/C=C(C)/C=C/Cl.O | 295 ± 2 | 43 ± 2 | loss of water |
| CC[C@]1(C)O[C@@H]1CCl | 295 ± 2 | 42 ± 2 |  |
| C/C=C(\C)C=O.CCl | 380 ± 2 | 42 ± 2 | loss of chloromethane |

---

Reactions of NC(=O)CCO[N+](=O)[O-]

| product | barrier (kJ/mol) | reaction energy (kJ/mol) | kind |
|---|---|---|---|
| NC(=O)CC=O.O=NO | 187 ± 3 | -78 ± 3 |  |
| N=C(O)CCO[N+](=O)[O-] | 195 ± 3 | 51 ± 3 | [1,3] hydrogen shift |
| C=CC(N)=O.O=[N+]([O-])O | 195 ± 3 | 70 ± 3 |  |
| O=C(CCO)N[N+](=O)[O-] | 247 ± 3 | -1 ± 3 |  |
| NC1(O[N+](=O)[O-])CCO1 | 260 ± 3 | 127 ± 3 |  |
| O=NOCCC(=O)[NH2+][O-] | 337 ± 3 | 196 ± 3 | [1,6] shift of a group |

---

Reactions of N#CN1CCC1O

| product | barrier (kJ/mol) | reaction energy (kJ/mol) | kind |
|---|---|---|---|
| N=C=NCCC=O | 118 ± 2 | -33 ± 2 |  |
| N#CNCCC=O | 194 ± 2 | -43 ± 2 |  |
| C=CO.C=NC#N | 227 ± 2 | 92 ± 2 | retro-[2+2] cycloaddition |

---

Reactions of CC(F)CC(C)(C)C

| product | barrier (kJ/mol) | reaction energy (kJ/mol) | kind |
|---|---|---|---|
| C/C=C/C(C)(C)C.F | 247 ± 2 | 59 ± 2 | loss of hydrogen fluoride |
| C=CCC(C)(C)C.F | 249 ± 2 | 67 ± 2 | loss of hydrogen fluoride |
| C.CC(C)=CC(C)F | 459 ± 2 | 83 ± 2 | loss of methane |

---

Reactions of COC1NC/C(=C(/C)F)O1
*/

**Request**
Count the lines above that hold "NC1".

**Reply**
1


Friday, January 4, 2013

Common Courtesy

Hello Lovely Blossoms!  I'm excited to have you here for my first official post of the New Year!  I want to make a concerted effort to make sure I keep you all coming here. Therefore, I am going to introduce my new weekly features.

Every Friday I would like to cover a manners or etiquette-esque topic.  I think a large part of what is so artificial about people these days is the lack of manners.  I mean, it's a light-weight epidemic.  So, without further delay...

Introducing...Common Courtesy - Weekly feature during which I discuss things that are polite and should be included in your courtesy arsenal.

Topic for January 4, 2012:  Saying "Hello" or as we in the South like to call it..."speaking"

The Logic: In America it is Common Courtesy to greet someone with a Hi, Hello, How do you do or Hey!  This is not an arbitrary exercise reserved for the elite of our society.  This practice is beneficial for all!  Greeting someone when you see them not only opens the door of communication, it gives people the impression that you're well mannered.

Don't be devoid of emotion when you give your greeting.  Give your greeting with genuine sincerity.   You don't know how much power your words have over your life and the lives those around you.  Furthermore, understand that a greeting is required of you upon entering into any edifice, domicile or general area where there are people that you haven't seen or spoken to during the course of the day.

The Rant:I don't know why some of you are so stoic!  Why do you walk around the world with a permanent scowl on your face?  You look like you're constantly smelling something spoiled!  If your life is so broken, so beyond repair that you can't utter even a simple and kind hello, then please remand yourself to the confines of your home.  No one wants to see your ugly mug walking around!  There is no harm in smiling and saying hello!  No one expects you to pour sugar on top of shit and call it cake but, damn!  Even if you're not "feelin' it", you can still fake it 'till you make it.  Sometimes, forcing yourself to smile and interact with the world lightens your melancholy mood.

This rings ESPECIALLY true for minority women (Of course I am not making a grand and sweeping generalization.  Don't surmise I'm saying it's all of us Black women.  I'm not speaking directly to you.  However, a hit dog will holler won't he?).  We already have to fight the ABWS (Angry Black Woman Syndrome) and the feisty Latina stereotypes.  Let's not feed into them by, not understanding how to be generally pleasant!

The Real:  No one likes to be around people that aren't (or at least seem to be) friendly.  You'll go a lot further in your career, in your relationships and in your life if you learn how to properly greet people.  Yes, sometimes it may seem a great and trying burden - but, kindly get over it...and be courteous.


  1. Hahaha.... You betta say that!!!!! Saying: HELLO don't cost a thang!


  2. I agree. I have a NEW girl here in our office. We were walking towards each other and I said, HELLO! She put her head down. I said "HELLLO!!!!!!!!" Then she said, Oh, Hello!! I am like, I know you heard me. SO you would rather NOT speak and but your head down than just say HELLO! So now, she speaks for real when she sees me!

  3. These pictures tho! LOL! What pisses me off is when my kids (because mine are talkative and like to say hi to strangers) speak to grown ass people and they don't say "hi" back! I swear I want to flip theeee "f" out on them! I say things like "It's ok Kay/Kam, some people are just rude and grumpy and don't like to have common courtesy" RIGHT IN FRONT OF THE PERSON...then side eye the mess out of them! :-/ Can't wait to see more from this series!

  4. This has to be one of my biggest peeves.. i'm in the Chicago/Indianapolis area and I swear people try to cross the street before just looking you in the eye and saying HELLO.. is it really that difficult .. GEEZ.. but this was funny and 100% applicable to me and my everyday.. Love the blog, pics and wit you have.


  5. LOL! I absolutely love it and the pictures just top it off.

  6. So, so true, Rochelle! I say hello all the time. The other day, I said hello and complimented my neighbour's new picket fence (that he built from scratch), and he didn't respond AT ALL. This guy lives two doors down from me, in a friendly street! I repeated, LOUDLY, "The fence looks great!", and he glanced at me and mumbled "thanks." Argh! Rude! I say hello everywhere I go. Many years ago, I discovered that if I smile and talk to people (which I had to force myself to do, because I am naturally shy), wonderful things happen! :-) Can't wait to see what else you talk about in "common courtesy"!

  7. So true...I used to speak to EVERYONE because I'm from the South but after hearing so much silence now I only speak when spoken to.

  8. I love this Common Courtesy Segment! Its true. People have so many monkeys on their backs, chips on their shoulders, ice in their hearts for whatever reason and think they are going to get by on life acting like that. I am learning even though this world is harsh and cruel I have to keep being a good feels good to be good. It feels bad to be thats my reasoning for stuff. I love this post hunni keep it up!


  9. well said about speaking to others! i guess that truly is a southern thing. i grew up in atlanta, so i definitely know what you're talking about on that one

  10. Love this! If the world thought like you....


We all know what Rose Redd Said's what YOU say that matters!